____________
Lowest calculated barriers found (electronic energies, gas phase; reactants and products apart; machine-learned potential)

C/C(Cl)=C1\CSCC(=N)S1
* C=C(N)S/C(C=S)=C(/C)Cl, activation energy 210 ± 3 kJ/mol; ΔE 85 ± 3 kJ/mol
* C=C(SC(=N)C=S)C(C)Cl, activation energy 228 ± 3 kJ/mol; ΔE 77 ± 3 kJ/mol
* CC1(Cl)C(=N)CSCC1=S, activation energy 230 ± 3 kJ/mol; ΔE -5 ± 3 kJ/mol  ([1,3] shift of a group)
* C=C(Cl)C(=C)SC(=N)CS, activation energy 241 ± 3 kJ/mol; ΔE 69 ± 3 kJ/mol
* C/C(Cl)=C(/S)CSCC#N, activation energy 259 ± 3 kJ/mol; ΔE 6 ± 3 kJ/mol

OP1CC=NC1C#CF
* O/P=C/C=N\C=C=CF, activation energy 184 ± 3 kJ/mol; ΔE 21 ± 3 kJ/mol
* OP1CC1/N=C\C#CF, activation energy 195 ± 3 kJ/mol; ΔE 76 ± 3 kJ/mol  ([1,3] shift of a group)
* C=CNC(C#CF)P=O, activation energy 203 ± 3 kJ/mol; ΔE 88 ± 3 kJ/mol
* OP1CC1/N=C/C#CF, activation energy 230 ± 9 kJ/mol; ΔE 78 ± 3 kJ/mol  ([1,3] shift of a group)
* C/C=N\C(C#CF)P=O, activation energy 299 ± 3 kJ/mol; ΔE 86 ± 3 kJ/mol

CC/C=C(/CC)C(F)=S
* C/C=C\C(CC)=C(\F)S, activation energy 139 ± 3 kJ/mol; ΔE 35 ± 3 kJ/mol  ([1,5] hydrogen shift)
* CCC1=C(F)SC1CC, activation energy 155 ± 3 kJ/mol; ΔE 27 ± 3 kJ/mol  (ring closure (ring of 4))
* CCC1=C(F)SC(C)C1, activation energy 244 ± 3 kJ/mol; ΔE -38 ± 3 kJ/mol
* C/C=C/C(=C=S)CC.F, activation energy 249 ± 3 kJ/mol; ΔE 71 ± 3 kJ/mol  (loss of hydrogen fluoride)
* C/C=C/[C@]1(CC)S[C@H]1F, activation energy 252 ± 9 kJ/mol; ΔE 22 ± 3 kJ/mol
* CCC1=CCCC1(F)S, activation energy 267 ± 3 kJ/mol; ΔE -50 ± 3 kJ/mol
* CC/C(=C(\F)S)C1CC1, activation energy 270 ± 3 kJ/mol; ΔE 73 ± 3 kJ/mol

C#CC(N)C=O.OC/C(O)=C/S
* C=C([C@H](S)C(=O)CO)[C@H](N)C=O, activation energy 135 ± 4 kJ/mol; ΔE -208 ± 4 kJ/mol  (addition)

CCOC(N)(CC)OC
* CCC(=N)OC.CCO, activation energy 192 ± 3 kJ/mol; ΔE 33 ± 3 kJ/mol  (loss of ethanol)
* CCOC(=N)CC.CO, activation energy 198 ± 3 kJ/mol; ΔE 37 ± 3 kJ/mol  (loss of methanol)
* C=C.CC.COC(N)=O, activation energy 389 ± 3 kJ/mol; ΔE 26 ± 3 kJ/mol

CC#C/C(=C/CC)N=O
* CC#CC1=NOC(C)C1, activation energy 218 ± 3 kJ/mol; ΔE -112 ± 3 kJ/mol
* C=C=C1/C(=C/CC)N1O, activation energy 260 ± 3 kJ/mol; ΔE 136 ± 3 kJ/mol
* C=C=C=C(CCC)N=O, activation energy 305 ± 3 kJ/mol; ΔE 45 ± 9 kJ/mol  ([1,5] hydrogen shift)
* CC=C=C(N=O)C1CC1, activation energy 339 ± 3 kJ/mol; ΔE 39 ± 3 kJ/mol

C/C(Br)=C\N.C1=C2POCC12
* C[C@](Br)(C=N)[C@@]12C[C@@H]1COP2, activation energy 24 ± 3 kJ/mol; ΔE -270 ± 3 kJ/mol  (addition)
* C=C(Br)[C@H](N)[C@]12C[C@H]1COP2, activation energy 75 ± 3 kJ/mol; ΔE -245 ± 3 kJ/mol  (addition)

C=CCC(C)=S.CC/[S+]=C1\[BH2-]O1
* BO[C@H](SCC)[C@@H](C=C)C(C)=S, activation energy 143 ± 4 kJ/mol; ΔE -171 ± 4 kJ/mol

CCC(C)(C(=O)[SiH3])C(O)(O)F
* CCC(C)(C(=O)O)C(=O)[SiH3].F, activation energy 137 ± 3 kJ/mol; ΔE 2 ± 3 kJ/mol  (loss of hydrogen fluoride)
* CC/C(C)=C(\O)[SiH3].O=C(O)F, activation energy 168 ± 3 kJ/mol; ΔE 47 ± 3 kJ/mol
* CCC(C)(C(=O)F)C(=O)[SiH3].O, activation energy 198 ± 3 kJ/mol; ΔE 30 ± 3 kJ/mol  (loss of water)
* CC[C@](C)(C=O)[C@@](O)(F)O[SiH3], activation energy 277 ± 3 kJ/mol; ΔE -89 ± 3 kJ/mol
* C=C(CC)C(O)(O)F.O=C[SiH3], activation energy 315 ± 3 kJ/mol; ΔE 149 ± 3 kJ/mol

CC[SiH](C)F.N=C(N)C=O
* CC[Si](C)(F)OCC(=N)N, activation energy 105 ± 3 kJ/mol; ΔE -204 ± 3 kJ/mol  (addition)
* C[C@H]([C@H](O)C(=N)N)[Si@@H](C)F, activation energy 210 ± 3 kJ/mol; ΔE -72 ± 3 kJ/mol
* CC[Si@H](F)C[C@H](O)C(=N)N, activation energy 214 ± 3 kJ/mol; ΔE -56 ± 3 kJ/mol
* C.CC[SiH](F)NC(=N)C=O, activation energy 232 ± 3 kJ/mol; ΔE -72 ± 3 kJ/mol
____________

Copy the lines above exactly.

Lowest calculated barriers found (electronic energies, gas phase; reactants and products apart; machine-learned potential)

C/C(Cl)=C1\CSCC(=N)S1
* C=C(N)S/C(C=S)=C(/C)Cl, activation energy 210 ± 3 kJ/mol; ΔE 85 ± 3 kJ/mol
* C=C(SC(=N)C=S)C(C)Cl, activation energy 228 ± 3 kJ/mol; ΔE 77 ± 3 kJ/mol
* CC1(Cl)C(=N)CSCC1=S, activation energy 230 ± 3 kJ/mol; ΔE -5 ± 3 kJ/mol  ([1,3] shift of a group)
* C=C(Cl)C(=C)SC(=N)CS, activation energy 241 ± 3 kJ/mol; ΔE 69 ± 3 kJ/mol
* C/C(Cl)=C(/S)CSCC#N, activation energy 259 ± 3 kJ/mol; ΔE 6 ± 3 kJ/mol

OP1CC=NC1C#CF
* O/P=C/C=N\C=C=CF, activation energy 184 ± 3 kJ/mol; ΔE 21 ± 3 kJ/mol
* OP1CC1/N=C\C#CF, activation energy 195 ± 3 kJ/mol; ΔE 76 ± 3 kJ/mol  ([1,3] shift of a group)
* C=CNC(C#CF)P=O, activation energy 203 ± 3 kJ/mol; ΔE 88 ± 3 kJ/mol
* OP1CC1/N=C/C#CF, activation energy 230 ± 9 kJ/mol; ΔE 78 ± 3 kJ/mol  ([1,3] shift of a group)
* C/C=N\C(C#CF)P=O, activation energy 299 ± 3 kJ/mol; ΔE 86 ± 3 kJ/mol

CC/C=C(/CC)C(F)=S
* C/C=C\C(CC)=C(\F)S, activation energy 139 ± 3 kJ/mol; ΔE 35 ± 3 kJ/mol  ([1,5] hydrogen shift)
* CCC1=C(F)SC1CC, activation energy 155 ± 3 kJ/mol; ΔE 27 ± 3 kJ/mol  (ring closure (ring of 4))
* CCC1=C(F)SC(C)C1, activation energy 244 ± 3 kJ/mol; ΔE -38 ± 3 kJ/mol
* C/C=C/C(=C=S)CC.F, activation energy 249 ± 3 kJ/mol; ΔE 71 ± 3 kJ/mol  (loss of hydrogen fluoride)
* C/C=C/[C@]1(CC)S[C@H]1F, activation energy 252 ± 9 kJ/mol; ΔE 22 ± 3 kJ/mol
* CCC1=CCCC1(F)S, activation energy 267 ± 3 kJ/mol; ΔE -50 ± 3 kJ/mol
* CC/C(=C(\F)S)C1CC1, activation energy 270 ± 3 kJ/mol; ΔE 73 ± 3 kJ/mol

C#CC(N)C=O.OC/C(O)=C/S
* C=C([C@H](S)C(=O)CO)[C@H](N)C=O, activation energy 135 ± 4 kJ/mol; ΔE -208 ± 4 kJ/mol  (addition)

CCOC(N)(CC)OC
* CCC(=N)OC.CCO, activation energy 192 ± 3 kJ/mol; ΔE 33 ± 3 kJ/mol  (loss of ethanol)
* CCOC(=N)CC.CO, activation energy 198 ± 3 kJ/mol; ΔE 37 ± 3 kJ/mol  (loss of methanol)
* C=C.CC.COC(N)=O, activation energy 389 ± 3 kJ/mol; ΔE 26 ± 3 kJ/mol

CC#C/C(=C/CC)N=O
* CC#CC1=NOC(C)C1, activation energy 218 ± 3 kJ/mol; ΔE -112 ± 3 kJ/mol
* C=C=C1/C(=C/CC)N1O, activation energy 260 ± 3 kJ/mol; ΔE 136 ± 3 kJ/mol
* C=C=C=C(CCC)N=O, activation energy 305 ± 3 kJ/mol; ΔE 45 ± 9 kJ/mol  ([1,5] hydrogen shift)
* CC=C=C(N=O)C1CC1, activation energy 339 ± 3 kJ/mol; ΔE 39 ± 3 kJ/mol

C/C(Br)=C\N.C1=C2POCC12
* C[C@](Br)(C=N)[C@@]12C[C@@H]1COP2, activation energy 24 ± 3 kJ/mol; ΔE -270 ± 3 kJ/mol  (addition)
* C=C(Br)[C@H](N)[C@]12C[C@H]1COP2, activation energy 75 ± 3 kJ/mol; ΔE -245 ± 3 kJ/mol  (addition)

C=CCC(C)=S.CC/[S+]=C1\[BH2-]O1
* BO[C@H](SCC)[C@@H](C=C)C(C)=S, activation energy 143 ± 4 kJ/mol; ΔE -171 ± 4 kJ/mol

CCC(C)(C(=O)[SiH3])C(O)(O)F
* CCC(C)(C(=O)O)C(=O)[SiH3].F, activation energy 137 ± 3 kJ/mol; ΔE 2 ± 3 kJ/mol  (loss of hydrogen fluoride)
* CC/C(C)=C(\O)[SiH3].O=C(O)F, activation energy 168 ± 3 kJ/mol; ΔE 47 ± 3 kJ/mol
* CCC(C)(C(=O)F)C(=O)[SiH3].O, activation energy 198 ± 3 kJ/mol; ΔE 30 ± 3 kJ/mol  (loss of water)
* CC[C@](C)(C=O)[C@@](O)(F)O[SiH3], activation energy 277 ± 3 kJ/mol; ΔE -89 ± 3 kJ/mol
* C=C(CC)C(O)(O)F.O=C[SiH3], activation energy 315 ± 3 kJ/mol; ΔE 149 ± 3 kJ/mol

CC[SiH](C)F.N=C(N)C=O
* CC[Si](C)(F)OCC(=N)N, activation energy 105 ± 3 kJ/mol; ΔE -204 ± 3 kJ/mol  (addition)
* C[C@H]([C@H](O)C(=N)N)[Si@@H](C)F, activation energy 210 ± 3 kJ/mol; ΔE -72 ± 3 kJ/mol
* CC[Si@H](F)C[C@H](O)C(=N)N, activation energy 214 ± 3 kJ/mol; ΔE -56 ± 3 kJ/mol
* C.CC[SiH](F)NC(=N)C=O, activation energy 232 ± 3 kJ/mol; ΔE -72 ± 3 kJ/mol

Delegation is an enabler in organisations, yet managers still struggle with how to use it effectively to get maximum value. There are many definitions of delegation and what it tries to achieve; at the heart of it, delegation is about giving power and authority to work on assigned tasks. It deals with how power should be handed over for delegated tasks to be completed successfully. Since there are no guarantees that delegated tasks will be delivered as expected and on time, there is a need to understand the success factors of delegation. The research is about the success factors of delegation by looking at accountability, quality and compliance. The research goes further and looks at the foundational elements of delegation to make it work which include competencies, skills, attitude an aptitude. It analyses the impact of leadership in delegation by assessing the leadership style(s) that support delegation. Alignment is key in delegation and the research looks at the relationship...
Category - Brian BARNARD
Wits Business School, University of the Witwatersrand, South Africa
This part of the study continues the literature review conducted, and empirically addresses the research questions raised, in the preceding part of the study: Success factors of big data to achieve organisational performance: Theoretical perspectives. Overall, the focus is on the success factors of big data from an organizational context: how and when big data analytics capabilities yield benefits and improve organisational performance. The research questions that were addressed are: 1. What is the general understanding of big data and its current situation? 2. What capabilities are required in order to be successful at translating big data insights into organisational performance? 3. What are the biggest challenges/ risks to converting big data insights into organisational performance? The methodology was qualitative and exploratory, using semi-structured interviews to have in-depth discussions with big data employees at varying job levels to ascertain the success factors and...
Organisations have found an increase in the complexity of their information environments and emerging from this is the concept of “Big Data”, which is considered a breakthrough technological development in both business and academia. Hypothetically, superior big data analytics capability provide organisations with a competitive advantage and is therefore important to develop. This part of the study conducts a comprehensive literature review, with a focus on the success factors of big data from an organizational context: how and when big data analytics capabilities yield benefits and improve organisational performance. It concludes with the following research questions: 1. What is the general understanding of big data and its current situation? 2. What capabilities are required in order to be successful at translating big data insights into organisational performance? 3. What are the biggest challenges/ risks to converting big data insights into organisational performance?
The study assesses the state of leadership of entrepreneurship at the macro level. It further explores the effectiveness of leadership; the gaps, issues and challenges; and the roles of government and the private sector with regards to entrepreneurship leadership. At its core, the study challenges the assumption that entrepreneurship must be led by government and considers the alternative proposition that entrepreneurship can be led by itself – by an independent body of entrepreneurs. The research finding is that entrepreneurship is not effectively led: 1) Several private and public sector initiatives exist to support entrepreneurs, but remain largely uncoordinated. 2) There are a lack of standards and benchmarking at the macro level, even though entrepreneurs could benefit from accreditation, guidelines, governance and strategy frameworks. 3) Entrepreneurship lacks a unified voice. 4) The stakeholders of entrepreneurship compete, rather than collaborate. Government does not...
The study considered and investigated the heuristics of entrepreneurs in the fields of management, strategy, innovation, marketing, sales, HR, and tactics. Overall, a very sophisticated heuristic set was surfaced. None of the areas studied can be described as under-developed. The sophistication of the heuristic set contrasts strongly with previous research on entrepreneurs’ heuristics. Entrepreneurs did not always and initially acknowledge their use of heuristics. It equally implies entrepreneurs may not be actively developing their thinking at all times. Although impressive, comprehensive, and original, the heuristics set may not truly be that distinct from the typical heuristics set of business leaders. Entrepreneurs differ in terms of the level of maturity or comprehensiveness they have reached in terms of the heuristics they consider and use. Entrepreneurs demonstrate natural proficiency and deficiency in terms of heuristics pertaining to areas they excel in and struggle with...
The study examines social entrepreneurship from the perspective of: objective and philosophy (why social entrepreneurs are social entrepreneurs), opportunity identification (how social entrepreneurs recognise opportunities), implementation (how social entrepreneurship is implemented), and social entrepreneurship’s contribution to entrepreneurship. The dual objective (some profit, social impact), and strong focus on social impact of the social entrepreneur are highlighted. Although certainly possible, opportunities are encountered and experienced, and thus recognised, rather than actively sought. There are both strong similarities and differences between social entrepreneurship and entrepreneurship opportunities. Innovation is as much a component of social entrepreneurship. Also, the proactiveness and innovativeness of social entrepreneurship are important aspects and concepts. Social entrepreneurship can also be radical and disruptive. Implementation of social entrepreneurship entails...
The study examines the creative process of entrepreneurs and innovators. It considers how several types of thinking - analytical, analogical, imaginary, intuitive - are involved in creativity and the creative process. It further considers how learning and composite thinking – the integration of the different types of thinking - are incorporated in the creative process. The subsequent analysis covers a number of aspects of creativity and the creative process: 1) attributes, 2) traits, 3) skill, 4) stimulants, 5) process, 6) method and technique, 7) imagination, 8) intuition and the sub-conscious, 9) problem statement, 10) referencing past solutions, 11) the solution space, 12) teams, and 13) factors of success in the market. The prominent role of the intuition and the sub-conscious in creativity is clear. Both the left-brain and right-brain typically contribute to creativity. Perspective formation forms a key component of creativity. There is a semi-formal process to creativity. Both...
Entrepreneurship and Knowledge Management: Knowledge Requirements, Utility, Creation, and Competency
The study examines knowledge management in the context of entrepreneurship: in particular, how entrepreneurs utilize and create knowledge, and build on knowledge as a core competency. Scientific research (SR) as knowledge type, and its relevance to the entrepreneur, are also investigated. With regards to knowledge creation, entrepreneurs excel at speed, originality and relevance, creativity, and business acumen. They have well-developed knowledge bases, and synthesize a lot of knowledge. Entrepreneurs both push and pull knowledge. The entrepreneur may source and acquire knowledge to advance and close the knowledge gaps of an identified opportunity, or may peruse knowledge in search of opportunity. The study elaborates on the relationship between knowledge and innovation, as well as the relationship between knowledge, creativity, and innovation. Entrepreneurs extensively consume scientific research, particularly to expand their knowledge bases. Similar to knowledge, entrepreneurs both...
This study investigates how entrepreneurs and innovators engage the future, and it reflects on how strategic foresight (also called futures studies) can contribute to innovation and entrepreneurship. The literature emphasizes the importance of planning for the future, but not much attention has been given to how entrepreneurs view, forecast and incorporate the future, and how this influences their innovation and creativity. The study found that entrepreneurs are disconnected from the future, and do not take it seriously. The future is mostly left to unfold, and it appears as a surprise. Entrepreneurs use simple methods to engage the future, and their understanding of it is vague. There is a lack of leadership and coordination around the future, and very little intervention around the future. Entrepreneurs recognize a general connection between the future and innovation, but they fail to see the relationship between innovation and futures studies. Futures studies are central to...
The study examines the antecedents of opportunity in greater detail. A literature review highlights 9 antecedents of opportunity, and it was further investigated how these factors impact opportunity recognition. Some of the leading antecedents of opportunity were: solving problems, goals and aspirations, artistic creativity, adoption and networking. None of the antecedents by themselves are sufficient for innovation, as each has a caveat that may also hinder innovation. Also, it is evident that a number of the antecedents may offer unique solutions and benefits, including the acceleration of the identification of ideas and opportunities. In certain contexts, one antecedent may be more applicable or beneficial than another. Each antecedent potentially offers and allows expert areas of innovation, with innovators becoming very experienced in a particular antecedent as an area of innovation. Consequently, the innovator may continually gravitate towards a certain antecedent. A number of...